Tuesday, July 19, 2011


I like dogs as much as anyone.  Probably more.  Well, there's this one exception:  Kathy.  Kathy gives her dogs Evian.  I don't spoil mine THAT much.

But I do get them excellent veterinary care.  This is Razzy.  Her formal, calling card  name is Razz Ma Tazz.  But we call her Razzy, Razzi-do, Razzle Dazzle,  or just Girlie.  We rescued her as a puppy from a kill shelter in western Virginia 8 years ago.  She's a mix of Australian shepherd and what appears to be Husky, and she has the disposition of an angel.

When we moved down here four years ago, Razzy started losing weight. She wouldn't eat.  She laid around the house.  We thought she was traumatized by the move, or by the loss of all her doggie friends in Maryland.  Yes, she had doggie friends.  In our old neighborhood, if the humans got together, so did their dogs.  It was a given.

So, after several months of this, and her fur turning dull and her gums getting red, I took her to the vet, thinking that she was suffering emotionally.  She wasn't.  She had lost 21 pounds and was nearly dead!  We had her tested for lyme disease.  Negative. We tried an antibiotic.  No help.  We gave her shots to increase her appetite.  No go.  We switched to another antibiotic.  She began to  respond.  I hand fed and hand watered her for the next three months.  She started gaining weight and then began eating on her own.  Finally she regained her weight and added a few pounds.  Poor thing!  We're pretty sure she had some tick-borne illness, but we never did find out exactly what it was.  But she weighs in at a solid 73.8 pounds these days and is frisky when it's not too hot outside.  She's definitely a cold weather dog.  And the spot that you see her lying in above is her favorite place in the house -- right between two air conditioning floor vents.

This is Jet.  His formal name is Jet Blue, named after the airlines that brought him home with us from California, where we were visiting.  I found him in the parking lot of a Walmart.  A lady was trying to give him away.  He was just a black ball of fur with a pink tongue darting out now and then, and about 5 to 6 weeks old.  She was going to leave him at the pound, so I just HAD to save him, right?

During the time we were in California, we tried several names on him:  Wally, Gizmo, Tazz (for Tasmanian devil), but he didn't particularly care for any of them. 

We knew we'd have to have a carrier for him to go on the plane, so while I was at Walmart, on the very day I got him , I tried to carry him into the store so I could figure out what size carrier to use.  A kindly but firmly disapproving Walmart greeter stopped me by the door and said that no dogs were allowed except for seeing eye dogs.  Even though I tried to tell her that this one was "in training" for that position, she wouldn't buy it. 

My MIL went inside and bought a cat carrier.  After all, Jet was about the size of a guinea pig at the time.   When we got to the airport and were buying his $50 ticket, the lady asked what his name was.  I said we were taking all suggestions and asked what she thought we should name him.  "Why, Jet Blue, of course!"  she replied.

Well,  have you seen the musical "Cats"?  In it there's a delightful song about a cat's REAL name, one that only he knows.  It's his Jellicle name.  Well, "Jet " must have been this puppy's Jellicle name, because he perked up, wagged his tail, and tried to lick the lady's fingers through the grate.  So he became Jet from then on.  His jet black fur went through several moltings until he settled into the present black saddle and silver-tan hair that he has now.  It turns out that he's part Chow and part German Shepherd.  And he believes he's a sled dog.

All of this in preface to their last vet visit yesterday.  All the shots, medications, medicated shampoos, chewable glucosamine, arthritis (Jet has a little) injections (for me to give to him) -- came to something over $852.00!

Yep.  I must love them a lot.

Either that or I didn't want to pay any bills this month anyway.

Sunday, July 17, 2011


I have Old Timer's Disease, bigtime.

I had forgotten to take a picture of the last quilt I had done for Myrt S, so I made arrangements to go to her house to photograph it yesterday after lunch.  Trouble was, I fell asleep on the couch after lunch and woke up around 4 PM  -- ah!  the life of the indolent!

Now, as if that weren't bad enough, when I woke up, I went to get my camera but had completely forgotten that I was supposed to go to Myrt's house.  But I knew I was supposed to do something with my camera.  So I thought it was that I was supposed to take pictures of the things I'm making to show on this blog. 

Well, I did that, and I entered the new post on my blog, but I still had this uneasy feeling that I had forgotten something.  I'm letting the doggies out for their lawn duty (doody?) when it suddenly hits me with a flash!!! (No, THOSE kind have been over for a number of years now.)  Myrt!  OMG!!!

Embarrassed and apologetic, I call her, and between giggles she says to come on over.  How can you say I'm sorry for forgetting you?  It just doesn't wash, no matter how you grovel.  But Myrt is unflappable and even makes the whole thing sound hilarious.

Lordy.  I need a keeper.

Saturday, July 16, 2011


Having had some marathon days of quilting finally come to an end, I am taking a breather.  But, like alot of ADD's, I am having trouble focusing on just one thing to do.  If I don't have four or five irons in the fire at the same time, I'm uncomfortable.  So I started a few things and ended some.  Here is one of the things I ended -- a hostess gift for a friend -- an IN THE HOOP checkbook cover and keychain with pocket in the back.  I have to put the snap on, and then it's finished.  I got the pattern from http://www.embroiderygarden.com/.  Easy and cute!

This project I started years ago.  It's a Fons & Porter magazine pattern that consists of pieced columns alternating with appliqued columns.  I just finally finished machine appliqueing all three columns.  The pieced blocks were made years ago, so now I have to assemble them and then put the whole thing together.  More about that as it evolves.

My niece, Jenna, saw the keychains I had made for myself and my sisty and asked if I could make one with her name on it.  Well, no.  There really wasn't room in the applique area to put her whole name, but I came across this combination coin purse/key chain that is made IN THE HOOP and has a clear vinyl window behind which she can put her business card.  She sells Pampered Chef on the side.  And this can clip right on her purse if she doesn't want it to be a key chain.  It can hold lots of her cards in the zippered area instead!

I'll finish that cute little project today, and then I'll have QDD (Quilting Deficit Disorder)  and will have to go fire up my IQ and pet some quilts again.

Tuesday, July 12, 2011


Myrt S brought me this cute throw that she made out of fabrics with cats and kittens on it.  Some of the blocks and the backing have paw prints on them, so I decided to quilt it using a pantograph with lots of kitty paw prints throughout.  Pantograms are rows of the same set of interconnected designs, row after row, parallel to each other.

I have many parallels in my life.  This particular day, DH was putting in the tile flooring to the wine cellar, which used to be part of my lurkim and is now built out in preparation for setting up some wine storage bins and "tasting" table in their own little room.  So there we were, both working in the same space, essentially, doing our own thing.  When children do this without interacting, but each playing his or her own thing in the presence of others, we call that parallel play.  Further socialization produces interactive play.  DH and I call that dinner.

DH and I completed our jobs at the same time.  (We've always had good timing...)  So here's a peek at a closeup of the paw print pattern, which I did with blue, tan, and brown variegated thread.  And off to dinner.

Monday, July 11, 2011

Substituent effects on [R]C=[OH+] (loss of hydrogen), computed (electronic energies, gas phase; products in contact; closed-shell steps only; lowest routes found; from a machine-learned potential)

R = hydroxy: OC=[OH+] → O=C=[OH+].[H][H]

| R | barrier (kcal/mol) | reaction energy (kcal/mol) |
|---|---|---|
| tert-butyl | 81.6 ± 0.2 | 16.5 ± 0.2 |
| methyl | 84.8 ± 0.2 | 21.0 ± 0.2 |
| ethyl | 85.3 ± 0.2 | 20.4 ± 0.2 |
| bromo | 86.3 ± 0.2 | 31.3 ± 0.2 |
| H | 87.2 ± 0.2 | 32.8 ± 0.2 |
| difluoromethyl | 88.0 ± 0.3 | 34.5 ± 0.3 |
| trifluoromethyl | 88.2 ± 0.4 | 36.4 ± 0.4 |
| chloro | 88.5 ± 0.2 | 36.3 ± 0.2 |
| chloromethyl | 90.2 ± 0.3 | 31.6 ± 0.3 |
| cyano | 90.5 ± 0.3 | 38.8 ± 0.3 |
| fluoromethyl | 92.6 ± 0.3 | 34.9 ± 0.3 |
| fluoro | 94.1 ± 0.3 | 59.6 ± 0.2 |
| hydroxy | 95.0 ± 0.2 | 50.2 ± 0.2 |
(end of the data)


Sue B is at it again, churning out yet another sweet charity quilt. (Do you remember the movie by that name, starring Shirley MacLaine?)  This quilt is to be auctioned for a good cause.  No one in Sue's guild would help her out with the quilting, so she contacted me, and I said yes.  Sue and I have been quilting friends from afar for years, ever since we were matched for some quilts through Quilts of Valor.  We have never met, but one of these days, I hope that changes. 

She does beautiful work.  I think you can tell that she puts her heart into it.  So when I received it in the mail and took it out of the box, I fell in love with the border print -- peonies and lilacs, my favorite flowers when it comes to scent, and I decided to quilt it romantically.

The block itself was a four patch stack and whack.  I had seen these before but had forgotten how complex they can make the resulting block look.  Sue and I love feathers, so I did a square feathered wreath on it for her.

The sashings are little feathers in a very regimented path.  I think it makes them look like there are little hearts piled one on top of the other.

While my IQ was stitching out the perfect feathers for Sue's quilt, I made some pillowcases to go with my king size D9P quilt (see earlier posts).  I also finished all the machine applique for my Fons & Porter Love of Quilting magazine quilt, but that's another story.

Sunday, July 10, 2011


This is my set of 9 degree rulers, invented many years ago by Marilyn Doheny, who is one of the most creative, outside the box, innovative quilt artists that I have ever met.  You may remember that BFF Mary and I went to her week long retreat last year in September.  This year, Marilyn is coming east to stay at MY house and to teach my guild how to use her sensational invention in a day long class.

Marilyn uses fabric strata cut in interesting ways and reassembled in even more unusual ways to create many different fan shapes.  These shapes can then be twisted this way and that, elongated or shortened, or mixed with other fan shapes to bring forth wonderful surprises and a plethora of combinations that are sure to delight.

Only your imagination limits what you can do with these fans.  You can make flowers or critters or just winding paths or balloons or whatever comes to mind.  My focus this year for my guild is to bring new experiences to them that can be used many times after the teacher has returned home, so we're kicking off our year long program with Marilyn.  Won't she be fascinating?!

Saturday, July 9, 2011


The roster for the many officers and committee chairpersons is complete for my guild's election, which is being held next month.  It's hard to get anyone to step up to the bat to be President, but Linda B did so with her customary grace and cheer.  I get to be VP next year, and as such, I will be in charge of finding teachers of interesting, repertoire-stretching techniques.  One of the things that my guild has not done much of is quilting with wool.  The darling little candle mat above by Bareroots Quilting will probably be one of our projects this year.

Our teacher for that project will be Debbie Powell, who runs "Miss Lou's", a quilting store  in Henderson, NC.  Debbie has consented to giving us her time on our schedule in March, 2012.  She doesn't sell fabric, but she does ALOT of teaching of quilting techniques.  And she has a private stash of felted wool that she uses to make up kits for her wool classes.

Just in case you don't know the difference between wool felt and felted wool, felted wool is woven cloth that has been shrunken with hot water and heat in the dryer.  Wool felt is random wool fibers that have been glopped together in a manufacturing process.  You can compare felted wool to wool felt much like you can compare a solid wood plank to a pressed wood item.

This Christmas holly in a pitcher is another project that the guild can vote on.  Debbie has lots of things she teaches, but we need to limit our class to one thing.  I thought this one was beautiful.  The designer is Sharon Stewart of Liberty Rose Patterns.

Lastly, this Tree of Life is from Nancy Johnson-Srebro's book, Big Block Quilts by Magic.  It has NO Y seams!  If the guild doesn't choose this one for a class, I may just buy that book myself and do this project.  I love no Y seams!  I couldn't find Nancy's web site for you to visit, but you can Google her or go to Amazon.com to find her books.

We're going to kick off the new guild year in September with a two day visit by one of my favorite quilt artists, Marilyn Doheny.  I'll show you some of her works tomorrow!

Tuesday, July 5, 2011


I think I am addicted to quilting.  In fact, I'm pretty sure that I am.  If I go a day without doing it in some form or another, I go through withdrawal.

Case in point:  Joyce T gave me this large, queen size triple Irish chain quilt to do for her.  I have had a blast figuring out what to do on it and then applying the patterns in threads of gold and red and white.  Every day that didn't have an electric storm hovering nearby was used to "visit" and play with this quilt.

Because of other parts of my life needing attention from time to time, my joyful excursions into my lurkim during this time were limited to about 4 hours a day, which was fine for me since this stretched out my time working with this colorful and well made quilt, but eventually all good things must come to an end, and the quilt was finished.

Here's a closer look at the intersection of the chains and the center blocks.  Straightforward lines, neat and crisp, frame scrolls reminiscent of English garden gates.

There are quite a variety of ways of quilting Irish chains.  I chose patterns that were suggested by the actual architecture of the design.

The three outer borders were a delight to do.  Soft curls in red against a red background -- understated but effective in "ending" the chains.  The blue fabric had white roses in it;  I wanted a geometric zigzag here but opted instead for an undulating white one that borrowed from the rounded forms of the roses.  Click on the picture to see this border more easily.  The outermost border is very stylized tulips.  I liked these because they had petals like feathers, and I love feathers.

So now the quilt is finished, and Joyce will be picking it up tomorrow.  I'm very excited to show it to her, but I'm already feeling the withdrawal from my quilting "habit."

Guess I'd better open the box that came in the mail right before the holidays -- I'll bet there's a sure cure in there just waiting for  me!